'''
Calculated start, saddle point and product (electronic energies, gas phase; ±3 kJ/mol)

CC1=C=CNN(CCl)C1O → CC#CC=N.O/C=N/CCl (retro-[4+2] cycloaddition)

Reactant (Å):
C -1.611 0.475 1.752
C -0.893 -0.425 0.803
C -0.112 -1.469 1.085
C 0.837 -1.901 0.219
N 1.465 -0.946 -0.547
N 0.666 0.154 -0.965
C 1.216 1.380 -0.445
Cl 2.664 1.850 -1.382
C -0.766 -0.022 -0.662
O -1.311 -0.995 -1.500
H -2.680 0.505 1.532
H -1.475 0.136 2.776
H -1.240 1.501 1.674
H 1.129 -2.928 0.053
H 2.074 -1.261 -1.282
H 0.491 2.180 -0.567
H 1.539 1.296 0.590
H -1.212 0.960 -0.838
H -1.076 -0.755 -2.401

Transition state (Å), 104 kJ/mol above it:
C -1.634 0.440 1.795
C -0.777 -0.425 0.949
C -0.009 -1.437 1.075
C 0.985 -1.979 0.257
N 1.811 -1.082 -0.211
N 0.489 0.361 -1.218
C 1.068 1.553 -0.670
Cl 2.505 2.016 -1.617
C -0.743 0.060 -0.746
O -1.353 -0.963 -1.459
H -2.668 0.406 1.454
H -1.592 0.121 2.833
H -1.298 1.477 1.736
H 0.948 -3.014 -0.067
H 2.381 -1.440 -0.974
H 0.379 2.395 -0.725
H 1.413 1.404 0.350
H -1.398 0.927 -0.622
H -0.807 -1.085 -2.243

Product (Å), at -105 kJ/mol:
C -1.927 0.367 2.373
C -0.809 -0.369 1.796
C 0.130 -0.963 1.322
C 1.194 -1.733 0.748
N 2.364 -1.243 0.603
N 0.461 0.298 -1.915
C 1.213 1.306 -1.226
Cl 2.094 2.325 -2.406
C -0.794 0.387 -1.819
O -1.622 -0.490 -2.401
H -2.847 0.148 1.835
H -2.066 0.088 3.415
H -1.747 1.440 2.331
H 0.930 -2.747 0.446
H 2.974 -1.936 0.175
H 0.596 1.987 -0.637
H 1.963 0.841 -0.595
H -1.340 1.154 -1.273
H -1.061 -1.120 -2.873

Bond lengths, start to saddle to product (Å; atoms in order): C2–C9 1.52, 1.76, 3.69; N5–N6 1.42, 2.20, 3.51


[1,5] hydrogen shift, calculated barrier and reaction energy (gas phase, no zero-point energy; closed-shell steps only; from a machine-learned potential)

barrier, reaction energy in kJ/mol
C#CC(=C)C#CCC>>C#CC(C)=C=C=CC  288 ± 2  23 ± 1
C=C(C)/N=C(\C)OCC>>C=C(N=C(C)C)OCC  187 ± 3  37 ± 3
C=CC(=O)C1=C(OC)C1>>C=C/C(O)=C1C=C/1OC  218 ± 2  70 ± 2
C=C=C(C#CC)SN>>C#CC(=C=CC)SN  264 ± 2  13 ± 2
C=C=C=CCOC>>CC#C/C=C/OC  253 ± 1  -75 ± 1
C=C=C(C#CC)SN>>C=C=C=C(C=C)SN  263 ± 2  -25 ± 2
OCC1=CCC=C1F>>OCC1=C(F)CC=C1  141 ± 2  4 ± 2
C/C([O-])=C\C(=O)CC1CO1>>CC(=O)CC(=O)CC1[CH-]O1  214 ± 2  204 ± 2
FC1=NC1C#CC#CBr>>FC1=NC1=C=C=C=CBr  336 ± 3  36 ± 3
C/C=C(/S)N=C=CCC>>CCC#C/N=C(/S)CC  238 ± 3  14 ± 3
'''

Copy the lines before this from the one with "0.948 -3.014" on.

H 0.948 -3.014 -0.067
H 2.381 -1.440 -0.974
H 0.379 2.395 -0.725
H 1.413 1.404 0.350
H -1.398 0.927 -0.622
H -0.807 -1.085 -2.243

Product (Å), at -105 kJ/mol:
C -1.927 0.367 2.373
C -0.809 -0.369 1.796
C 0.130 -0.963 1.322
C 1.194 -1.733 0.748
N 2.364 -1.243 0.603
N 0.461 0.298 -1.915
C 1.213 1.306 -1.226
Cl 2.094 2.325 -2.406
C -0.794 0.387 -1.819
O -1.622 -0.490 -2.401
H -2.847 0.148 1.835
H -2.066 0.088 3.415
H -1.747 1.440 2.331
H 0.930 -2.747 0.446
H 2.974 -1.936 0.175
H 0.596 1.987 -0.637
H 1.963 0.841 -0.595
H -1.340 1.154 -1.273
H -1.061 -1.120 -2.873

Bond lengths, start to saddle to product (Å; atoms in order): C2–C9 1.52, 1.76, 3.69; N5–N6 1.42, 2.20, 3.51


[1,5] hydrogen shift, calculated barrier and reaction energy (gas phase, no zero-point energy; closed-shell steps only; from a machine-learned potential)

barrier, reaction energy in kJ/mol
C#CC(=C)C#CCC>>C#CC(C)=C=C=CC  288 ± 2  23 ± 1
C=C(C)/N=C(\C)OCC>>C=C(N=C(C)C)OCC  187 ± 3  37 ± 3
C=CC(=O)C1=C(OC)C1>>C=C/C(O)=C1C=C/1OC  218 ± 2  70 ± 2
C=C=C(C#CC)SN>>C#CC(=C=CC)SN  264 ± 2  13 ± 2
C=C=C=CCOC>>CC#C/C=C/OC  253 ± 1  -75 ± 1
C=C=C(C#CC)SN>>C=C=C=C(C=C)SN  263 ± 2  -25 ± 2
OCC1=CCC=C1F>>OCC1=C(F)CC=C1  141 ± 2  4 ± 2
C/C([O-])=C\C(=O)CC1CO1>>CC(=O)CC(=O)CC1[CH-]O1  214 ± 2  204 ± 2
FC1=NC1C#CC#CBr>>FC1=NC1=C=C=C=CBr  336 ± 3  36 ± 3
C/C=C(/S)N=C=CCC>>CCC#C/N=C(/S)CC  238 ± 3  14 ± 3

AWS Clean Rooms ML
AWS Clean Rooms ML provides a privacy-preserving method for two parties to identify similar users in their data without the need to share their data with each other. The first party brings the training data to AWS Clean Rooms so that they can create and configure a lookalike model and associate it with a collaboration. Then, seed data is brought to the collaboration to create a lookalike segment that resembles the training data.
For a more detailed explanation of how this works, see Cross-account jobs.
Training data provider – The party that contributes the training data, creates and configures a lookalike model, and then associates that lookalike model with a collaboration.
Seed data provider – The party that contributes the seed data, generates a lookalike segment, and exports their lookalike segment.
Training data – The training data provider's data, which is used to generate a lookalike model. The training data is used to measure similarity in user behaviors.
The training data must contain a user ID, item ID, and timestamp column. Optionally, the training data can contain other interactions as numerical or categorical features. Examples of interactions are a list of videos watched, items purchased, or articles read.
Seed data – The seed data provider's data, which is used to create a lookalike segment. The seed data can be provided directly or it can come from the results of an AWS Clean Rooms query. The lookalike segment output is a set of users from the training data that most closely resembles the seed users.
Lookalike model – A machine learning model of the training data that is used to find similar users in other datasets.
When using the API, the term audience model is used equivalently to lookalike model. For example, you use the CreateAudienceModel API to create a lookalike model.
Lookalike segment – A subset of the training data that most closely resembles the seed data.
When using the API, you create a lookalike segment with the StartAudienceGenerationJob API.
The training data provider's data is never shared with the seed data provider and the seed data provider's data is never shared with the training data provider. The lookalike segment output is shared with the training data provider, but never the seed data provider.
For more information about lookalike models, see the following topics.
How AWS Clean Rooms ML works
Clean Rooms ML requires that two parties, a training data provider and a seed data provider, work sequentially in AWS Clean Rooms to bring their data into a collaboration. This is the workflow that the training data provider must complete first:
The training data provider's data must be stored in a AWS Glue data catalog table of user-item interactions. At a minimum, the training data must contain a user ID column, interaction ID column, and a timestamp column.
The training data provider registers the training data with AWS Clean Rooms.
The training data provider creates a lookalike model that can be shared with multiple seed data providers. The lookalike model is a deep neural network that can take up to 24 hours to train. It isn't automatically retrained and we recommend that you retrain the model weekly.
The training data provider configures the lookalike model, including whether to share relevance metrics and the Amazon S3 location of the output segments. The training data provider can create multiple configured lookalike models from a single lookalike model.
The training data provider associates the configured audience model to a collaboration that's shared with a seed data provider.
This is the workflow that the seed data provider must complete next:
The seed data provider's data can be stored in an Amazon S3 bucket, can come from the results of query.
The seed data provider opens the collaboration that they share with the training data provider.
The seed data provider creates a lookalike segment from the Clean Rooms ML tab of the collaboration page.
The seed data provider can evaluate the relevance metrics, if they were shared, and export the lookalike segment for use outside AWS Clean Rooms.